Archives of Our News
Invitation ZAMUN 2018
The Gymnázium bilingválne in Žilina would like to invite your students and teachers to participate in the next ZAMUN 2018 conference (19.-21. April 2018).
We hope that the students will enjoy another year of this international activity and further develop vital communication, argumentation and foreign language skills (committees in three languages - English, French and Spanish) as well as improve their knowledge about international relationships an important international issues together with fellow students from different countries around the world.
Click here for more information.
The piece is interrupted here by simulation data:
Calculated reactions (gas phase, electronic energies)

reaction, barrier (kcal/mol)
[N-]=[N+]=Cc1ccccc1>>C1=CC2=CN=NC2C=C1,36.7 ± 0.6
[N-]=[N+]=Cc1ccccc1>>c1ccc(C2N=N2)cc1,40.2 ± 2.1
HOPE - Human Opportunities for Peace in Europe
In March 2017 the Euronetwork school Lycée Michel-Rodange submitted an application for a shared K2 project called HOPE - Human Opportunities for Peace in Europe. The LMRL functions as the project’s coordinating school cooperating with Europroject partnerschools from Germany, Spain and Slovakia and a school from Torun / Poland. They made acquaintance with last year in Slovakia at the ZaMUN2016 conference.
The project brings our five schools together to tackle the growing loss of common European values and the risk of a Europe falling apart by implementing the next three core pillars at each school by organising extra-curricular HOPE clubs / working groups.
1.Students learn and discuss about politics and are prepared for the participation in MUN (Model United Nation) conferences. We send mobilities twice a year to ZaMUN and ToMUN and will have the first MUN conference in Luxembourg, LuMUN in November 2019, which will be offered as a network conference to all Europroject schools, then too.
2. Students are made to initiate and conduct regular charity activities.
3. Students are trained to act as mediators for their fellow students in classrooms.
- VIENNA - Headteachers' Conference 2016
6 - 9 October 2016
Heart and Soul Conference 2021
Dear Europroject Family
We have a great pleasure to invite you all to participate in the annual meeting of the network for headteachers, teachers and students on May 6th-7th. You can find the programme for the Heart and Soul Conference here:
Click here for a list of the workshop participants. The programme provides you and the students with all the necessary information on how to make small preparations for the workshops. Also teachers and headmasters are welcomed to join. We would kindly ask you to forward the workshop information and the link for the programme to your students. If there is any missing information, please let us know.
We would also like to remind you to send a photo of your group – with a HEART included in the photo to Schildtin lukio:
Looking forward to seeing you online next Thursday. If you have any questions, please don't hesitate to contact us.
Kind regards
Schildt International Team

The Euro team of Bundesrealgymnasium Wien 19, supported by the General Secretary, held a Network Conference. The Vienna Headteachers and Correspondents Conference took place from 06. - 09. Oct 2016.
The program of the conference covered two main topics:
- Network matters, KA2 applications (news from NAs, best practices,...), finding (new) partners for a bid and presentations on YEL and LIFE.
- Discussing "Integration of refugee pupils in European School Systems"
Click here for the summary of the discussion about the integration of refugees at our schools.
Click here for the protocol of this conference.
Click here for the program of this conference.
BELGIUM - Steering Group meeting in Dendermonde The organizers of the last EON conference, Marisé Lacleta and Angel Fenero discussed their program of the final EON conference in Zaragoza together with the members of the Steering Committee. The teachers' and the students' program were laid down and the future with Erasmus+ was talked about. We are all looking forward to an interesting conference in Spain. Our great thanks goes to Mr. Hans Vanhulle, our president, who again has hosted us in an absolutely extraordinary way.
G. Latzke (Gen. Secretary)AUSTRIA - Our Austrian partner school BRG19 is organising a Master Class "Science" in Vienna from April 26th to April 30th, 2015. The topic is "WATER" and there will be guided tours of the Viennese sewage system and visits to two main water power plants in Vienna. The organising team of BRG19 is looking forward to their guests from the partner schools. Click here for more information.
Innovation in the Brainport Region
NETHERLANDS - From 29 to 31 October 2014 Strabrecht College in Geldrop (the Netherlands) Masterclass on ‘Innovation in the Brainport Region’. The Masterclass was attended by 28 students and 10 teachers from Austria, Luxemburg, France, Sweden, Spain, Denmark, Germany and – of course – the Netherlands. Click here for the rest of the article on this successful masterclass on the Technological Innovation in the Brainport Region. - Creative Computational Thinking Through Game Programming
FINLAND - A masterclass on game programming will take place in Jyväskylä in Finland from the 24th until the 26th of November 2014. The title of this masterclass is "Creative Computational Thinking Through Game Programming". Click here for all information. You can also contact Satu Syyrakki. - Preparing the Copenhagen Conference
BELGIUM - The preparatory Meeting for the EON Conference "Entrepreneurship" in Copenhagen took place from Sept. 6.-8. in Dendermonde where the Steering Committee discussed with Jimmy Burnett Nielsen and Charlotte Moltke (DK) the agenda of the Copenhagen Conference (Nov. 7. - 11., 2014). This conference promises interesting insights into entrepreneurship in schools. Marisé Lacleta, our Spanish Correspondent, reported about the kick-off of the preparations for the Conference in Zaragoza, Spain in May 2015. A further extended topic dealt with the "future of our network" Our President, Hans Vanhulle was a perfect host and we all had a great time in Dendermonde. You find the protocol of this meeting here. With special thanks to General Secretary Georg Latzke for this article. -
Master Class Technological Innovation in the Brainport region
NETHERLANDS - Our partner school Strabrecht College in the Netherlands is organising a Master Class "Technological Innovation in the Brainport region" from October 28th to November 1st, 2014.The Brainport region is the most innovative region of the Netherlands and one of the three strongest regions of the Netherlands. Iit is well known for high tech systems, food & technology, automotive, lifetec & health, design,.. The idea is that students work with young international professionals who work in the Brainport region. So far students from our partner schools from Spain, Denmark, Luxembourg (Michel Rodange), Austria and Sweden will participate. Other countries are still considering their participation. Click here to find more information about this Master Class.
- Spain wins national award
Our partner school in Spain has won a special national award for its contribution to the development of the IPM program. Click here for the full article. -
A masterclass "mathematics" will took place in Danderyd Gymnasium in Sweden. Click here for more information.
- Preparation for Luxembourg Conference May 2014
Go to the special Luxembourg page to see an instruction movie for the Video Workshop at the Luxembourg conference.
Click here for the offcial program of the next conference in Luxembourg, which is called Europe on the Move. Click here for all the preparatory tasks.
- Preparatory conference
From September 8th to 9th, 2013, the Vice President of the network "Education without Frontiers", Hans Vanhulle, hosted the preparatory conference for the
kick off of the EON Comenius project in Dendermonde. Read more on this meeting, with special thanks to Georg Latzke.